Since the onset of the pandemic, our lives have increasingly revolved around the digital realm, shaping how we interact socially and manage our finances. As we immerse ourselves further into the virtual landscape, we often expose a significant amount of personal information online, inadvertently providing potential opportunities for cybercriminals to exploit and drain our hard-earned savings.

Digital crime, once considered a rare occurrence, has now become a pervasive and concerning issue. Startling studies have revealed the staggering cost of global cybercrime, reaching nearly $600 billion. Alarming projections from the Cybercrime Magazine indicate that by 2021, the total damages caused by cybercriminal activities are expected to escalate to a mind-boggling $6 trillion. These numbers serve as stark reminders of the growing threat posed by hackers and cybercriminals, who relentlessly seek out vulnerable targets to prey upon.

One of the concerning aspects of digital crime is how hackers strategize their attacks. Instead of directly targeting individuals, hackers often focus their efforts on businesses and organizations that hold valuable troves of sensitive information. By infiltrating these entities and gaining access to vast databases, cybercriminals can amass a treasure trove of personal data from multiple individuals at once. Once armed with such valuable information, they systematically go down the list, seeking out the easiest and most vulnerable prey.

The consequences of falling victim to such cyberattacks can be emotionally devastating and result in profound financial ruin, particularly for small-business owners. For entrepreneurs who invest their time, energy, and resources into building and nurturing their businesses, the thought of having their hard-earned assets compromised by cybercriminals is nothing short of a nightmare. Apart from the financial losses, the breach of personal data can lead to profound emotional stress and erode the trust and confidence of both customers and stakeholders.

In light of these escalating threats, safeguarding personal and business information has become an urgent and non-negotiable imperative. Businesses, regardless of their size, must take proactive measures to fortify their digital defenses and protect their valuable assets from cybercriminals’ clutches. The significance of cybersecurity cannot be understated, and its relevance extends far beyond large corporations to include small businesses and individual users alike.

Investing in robust cybersecurity measures is not only a prudent step but also a moral responsibility toward customers and clients who entrust their personal information to businesses. From securing data storage and transmission to implementing strong encryption methods, businesses must adopt a multi-layered approach to protect sensitive information comprehensively.

Moreover, fostering a culture of cybersecurity awareness and education among employees and stakeholders is equally crucial. Cybersecurity training can empower employees to recognize potential threats, identify phishing attempts, and respond appropriately to suspicious activities, minimizing the risk of human error that hackers often exploit.

Furthermore, staying informed about the latest cybersecurity trends, emerging threats, and industry best practices is vital to stay one step ahead of cybercriminals. Regularly updating and patching software and operating systems, along with conducting regular security audits, can significantly enhance a business’s cybersecurity posture.

Collaboration among businesses, government agencies, and cybersecurity experts is also pivotal in combating the ever-evolving landscape of digital crime. By sharing information about new threats and vulnerabilities, the collective efforts can lead to quicker responses and more effective countermeasures.

The shift towards a digital-first lifestyle has undeniably brought numerous conveniences and opportunities. However, it has also opened the floodgates for cybercriminals to exploit unsuspecting individuals and businesses, leading to devastating financial and emotional consequences. As the scale and sophistication of cybercrime continue to escalate, it is imperative for everyone, especially small-business owners, to be proactive in safeguarding their information and assets. By prioritizing cybersecurity, embracing best practices, and fostering a culture of awareness, we can collectively mitigate the risks and create a safer digital ecosystem for all.

Article by
Wayne Goshkarian,
Senior Advisor

Unrelated to the page above, simulation data:
'''
Loss of methylamine: 6 computed examples (gas phase, electronic energies; products apart; closed-shell steps only; ±0.6 kcal/mol)

(reaction energy, barrier; kcal/mol)
CO[C@](C)(N)[C@@H](N)Cl → CC(=O)C(N)Cl.CN: 6.4, 69.0
CC(O)(C#CC=O)CN → CC(=O)C#CC=O.CN: 19.0, 98.4
CNC(C)CSC → C=CCSC.CN: 21.0, 72.5
CCC(C)(C)CSCN → CCC(C)(C)C=S.CN: 21.7, 58.0
CN[C@](C)(N)[C@H](C)N → CC(=N)C(C)N.CN: 15.1, 48.6
COC(N)(OC)N(C)C → CN.COC(=O)N(C)C: -15.2, 68.8

* * *

Calculated start, saddle point and product (electronic energies, gas phase; from a machine-learned potential, ±0.6 kcal/mol)

C[BH2-]/[O+]=C/CS(C)=O → C[BH2-]O/C=C\[S+](C)O ([1,3] hydrogen shift)

Reactant (Å):
C -0.603 -0.761 -0.326
C -0.705 -0.667 1.159
O 0.256 -0.165 -0.953
S 0.749 0.149 1.885
C 0.086 0.167 3.555
O 1.823 -0.864 1.869
H -1.334 -1.367 -0.871
H -0.783 -1.667 1.590
H -1.615 -0.111 1.402
H -0.805 0.792 3.596
H -0.124 -0.853 3.868
H 0.866 0.594 4.180
C 0.211 1.289 -3.087
B 0.291 -0.237 -2.641
H 1.072 1.872 -2.757
H -0.692 1.795 -2.734
H 0.190 1.340 -4.178
H -0.685 -0.917 -2.868
H 1.339 -0.797 -2.818

Transition state (Å), 34.3 kcal/mol above it:
C -0.640 -0.711 -0.292
C -0.569 -0.772 1.139
O 0.204 -0.130 -0.983
S 0.765 0.110 1.892
C 0.054 0.373 3.511
O 1.559 -1.231 2.014
H -1.438 -1.265 -0.795
H 0.462 -1.692 1.519
H -1.504 -0.819 1.683
H -0.659 1.193 3.446
H -0.423 -0.547 3.842
H 0.871 0.640 4.176
C 0.119 1.301 -3.127
B 0.138 -0.215 -2.628
H 1.008 1.856 -2.821
H -0.757 1.858 -2.782
H 0.094 1.322 -4.218
H -0.884 -0.844 -2.818
H 1.139 -0.836 -2.887

Product (Å), at 6.7 kcal/mol:
C -0.724 -0.650 -0.369
C -0.689 -0.688 1.033
O 0.223 -0.239 -1.070
S 0.649 -0.045 1.787
C 0.008 0.293 3.418
O 1.705 -1.244 2.182
H -1.626 -0.997 -0.877
H 1.247 -2.089 2.082
H -1.486 -1.113 1.620
H -0.629 1.169 3.340
H -0.557 -0.565 3.773
H 0.856 0.490 4.066
C 0.114 1.422 -3.031
B 0.068 -0.139 -2.681
H 1.048 1.897 -2.717
H -0.710 1.987 -2.585
H 0.039 1.560 -4.113
H -1.005 -0.675 -2.895
H 1.006 -0.781 -3.090

Changing bonds at start, saddle and product (Å; atoms numbered as listed): C2–H8 1.09, 1.43, 2.61; O6–H8 2.74, 1.29, 0.97


NN1CC1([SiH3])C(F)=S → N/N=C/C([SiH3])=C(/F)S

Reactant (Å):
N -0.805 -0.762 1.810
N 0.397 -0.217 1.305
C 1.041 -1.043 0.332
C 0.419 0.229 -0.173
Si -1.136 0.187 -1.221
C 1.309 1.386 -0.364
F 0.665 2.353 -1.055
S 2.811 1.612 0.147
H -1.337 -0.001 2.212
H -1.367 -1.213 1.093
H 0.541 -1.968 0.064
H 2.120 -1.075 0.394
H -0.760 0.371 -2.631
H -2.088 1.226 -0.792
H -1.765 -1.140 -1.062

Transition state (Å), 19.6 kcal/mol above it:
N -0.654 -1.533 2.018
N -0.169 -0.427 1.561
C 0.637 -0.553 0.434
C 0.361 0.513 -0.563
Si -1.326 0.807 -1.258
C 1.487 1.218 -0.897
F 1.364 2.140 -1.866
S 3.026 0.985 -0.234
H -1.184 -1.491 2.870
H -0.501 -2.420 1.552
H 0.692 -1.573 0.030
H 1.725 -0.281 0.744
H -1.267 1.044 -2.712
H -2.034 1.937 -0.624
H -2.111 -0.423 -0.996

Product (Å), at -20.6 kcal/mol:
N -0.814 -1.576 2.233
N -0.847 -0.728 1.153
C 0.259 -0.518 0.537
C 0.262 0.405 -0.584
Si -1.408 1.093 -1.093
C 1.404 0.737 -1.204
F 1.383 1.499 -2.310
S 3.075 0.331 -0.835
H -1.724 -1.988 2.362
H -0.092 -2.285 2.177
H 1.172 -1.044 0.827
H 2.897 0.204 0.484
H -1.233 1.978 -2.256
H -1.985 1.859 0.023
H -2.302 -0.021 -1.453

Changing bonds at start, saddle and product (Å; atoms numbered as listed): N2–C4 1.54, 2.38, 2.35; C3–H12 1.08, 1.16, 2.74; S8–H12 2.79, 2.06, 1.34

* * *

Lowest calculated barriers found (gas phase, electronic energies; products apart)

product, barrier, reaction energy (kcal/mol)
'''
The page goes on here.

Wayne Goshkarian in front of his jet